"The angels surround and help the priest when he is celebrating mass." – St. Augustine

Let's Spend some Time with God

Daily Mass: 9am in Retreat House Chapel

The Mass is the most important sacramental celebration of the Church, and it always follows a set order.

We gather for Mass, rest from work, and perform works of mercy. People all over the world gather at God’s Eucharistic table as brothers and sisters.

Introductory Rites: Preparing to celebrate the Eucharist

Entrance Chant: We gather as a community and praise God in song.
Greeting: We pray the Sign of the Cross. The priest welcomes us.
Penitential Rite: We remember our sins and ask God for mercy.
Gloria: We praise God in song.
Collect: We ask God to hear our prayers.

Liturgy of the Word: Hearing God’s plan of Salvation

First Reading: We listen to God’s Word, usually from the Old Testament.
Responsorial Psalm: We respond to God’s Word in song.
Second Reading: We listen to God’s Word from the New Testament.
Gospel Acclamation: We sing “Alleluia!” to praise God for the Good News. During Lent, we use a different acclamation.
Gospel Reading: We stand and listen to the Gospel of the Lord.
Homily: The priest or the deacon explains God’s Word.
Profession of Faith: We proclaim our faith through the Creed.
Prayer of the Faithful: We pray for our needs and the needs of others.

Liturgy of the Eucharist: Celebrating Christ’s presence in the Eucharist

Presentation and Preparation of the Gifts: We bring gifts of bread and wine to the altar.
Prayer over the Offerings: The priest prays that God will accept our sacrifice.
Eucharistic Prayer: This prayer of thanksgiving is the centre and high point of the entire celebration.

  • Preface: We give thanks and praise to God.

  • Holy, Holy, Holy: We sing an acclamation of praise.

  • Consecration: The bread and wine become the Body and Blood of Jesus Christ.

Next comes simulation data. The piece continues afterwards.
=====
Computed reactions, easiest found (electronic energies, gas phase; ±0.4 kcal/mol)

Start: C=CCO/C=C\C1CCC1

| product | barrier (kcal/mol) | reaction energy (kcal/mol) |
|---|---|---|
| C=CCC(C=O)C1CCC1 | 33.5 | -18.4 |
| C1=COCC(C2CCC2)C1 | 69.0 | -24.9 |
=====
Back to the piece.

  • The Mystery of Faith: We proclaim the mystery of our faith.

  • Amen: We affirm the words and actions of the Eucharistic Prayer.

Communion Rite: Receiving the Body and Blood of Jesus Christ

Lord’s Prayer: We pray the Our Father.
Sign of Peace: We offer one another Christ’s peace.
Lamb of God: We pray for forgiveness, mercy, and peace.
Communion: We receive the Body and Blood of Jesus Christ.
Prayer After Communion: We pray that the Eucharist will strengthen us to live as Jesus did.

Concluding Rites: Going forth to Glorify the Lord by our Lives

Final Blessing: We receive God’s blessing.
Dismissal: We go in peace, glorifying the Lord by our lives.

Please join us for Mass at Marylake whenever you can. We look forward to having you with us.